It's been a while since my last entry because, well, I've been busy. Betwixt all of the Holiday celebrations, I was hard at work turning a derelict CB VFO into a new rig for 30 Meters.
It started when, in early December, I attended a local hamfest with old friend Mark, N8IAJ. As I usually do, I bypassed all of the stuff that typical hams gravitate toward in favor of the crusty junk that's often contained in well-worn cardboard boxes beneath the display tables. In doing so, I came across a "Whatsit?": a sturdy, wrinkle black finised steel box with a nice National dial and a Heathkit knob on the side. "How much?" I asked; "$5.00". Cool!
At the time, I really hadn't a clue as to what it was, only that I knew it'd be fodder for some future project. For fun, I posted a "guess what it is" game to the Facebook Homebrew Radio group, and shot a similar message to some friends, including Bill, N2CQR and Pete, N6QW of Soldersmoke fame. Pete and a couple of guys on Facebook studied the dial better than I did, noticing that it had markings for 1 - 23. This was a dead giveaway that it was some kind of CB VFO.
Before any replies arrived, I dismantled it (had to know what it was so that I could tell someone they'd "won" the contest) and found that it was simply the L/C components for a VFO and a switch. From what I can gather, it would have replaced the receive crystal in an ancient CB, allowing it to tune the band (and adjacent spectrum) continuously. The components were all high-quality Millen, making it quite the score for $5.00!
My original thought was to quickly make it into a simple receiver for my grandsons to play with, but Bill encouraged me to turn it into the VFO for a Bitx, and, at the same time, I realized that the kids could weaponize the steel box (boys will be boys).
Farhan recently made the Bitx available as a preassembled module at a bargain price, and while I think it's a tremendous value, I really enjoy scratch-building. I also thought that, being a CW guy, it'd been too long since I spent any time on 30 meters, so the plan started to come together.
My intention was for this to be a relatively quick build using junkbox parts, and to have it on the air in breadboard state by December 31. So, I got busy: First step was to assess whether I had any suitable crystals on-hand, and my junkbox yielded about a dozen rocks for 13.51 MHz. Bingo! I thought to myself "This'll work perfectly, rework the CB VFO to cover 50 KHz at about 3.4 MHz and we're in like Flynn!" And off I went.
The first part of the project was converting the VFO, and I knew just the circuit: In Solid State Design for the Radio Amateur, there's a Doug DeMaw project for a 160m rig that, about 25 years ago, I used as the basis for a 20m receiver. I knew that VFO design was solid, so scaled it to use the 150pF variable in the CB VFO and built it on a chunk of PCB that would be mounted inside of the steel box. This went together in a couple of evenings, and, wow, I'm still astounded by it's stability. Without any temperature compensation, it holds to within a few Hz/hour! Here's a look under the lid with the PCB in-place:
<<<
Loss of acetylene: 6 computed examples (gas phase, electronic energies; products apart; closed-shell steps only; ±2 kJ/mol)

(barrier, reaction energy; kJ/mol)
- C=COC(=N)CNC → C#C.CNCC(N)=O: 215, 69
- C=CC(O)(S)C#CF → C#C.OC(S)=C=CF: 257, 92
- C=CO[C@@](C)(COC)[C@H](C)O → C#C.COC[C@](C)(O)[C@H](C)O: 334, 107
- C=CC(=C=O)C#N → C#C.N=C=C=C=O: 358, 239
- C=CC(=C=O)C#N → C#C.N#CC#CO: 361, 296
- C=COC1(OCC)CN1 → C#C.CCOC1(O)CN1: 365, 131
>>>
It started when, in early December, I attended a local hamfest with old friend Mark, N8IAJ. As I usually do, I bypassed all of the stuff that typical hams gravitate toward in favor of the crusty junk that's often contained in well-worn cardboard boxes beneath the display tables. In doing so, I came across a "Whatsit?": a sturdy, wrinkle black finised steel box with a nice National dial and a Heathkit knob on the side. "How much?" I asked; "$5.00". Cool!
At the time, I really hadn't a clue as to what it was, only that I knew it'd be fodder for some future project. For fun, I posted a "guess what it is" game to the Facebook Homebrew Radio group, and shot a similar message to some friends, including Bill, N2CQR and Pete, N6QW of Soldersmoke fame. Pete and a couple of guys on Facebook studied the dial better than I did, noticing that it had markings for 1 - 23. This was a dead giveaway that it was some kind of CB VFO.
Before any replies arrived, I dismantled it (had to know what it was so that I could tell someone they'd "won" the contest) and found that it was simply the L/C components for a VFO and a switch. From what I can gather, it would have replaced the receive crystal in an ancient CB, allowing it to tune the band (and adjacent spectrum) continuously. The components were all high-quality Millen, making it quite the score for $5.00!
My original thought was to quickly make it into a simple receiver for my grandsons to play with, but Bill encouraged me to turn it into the VFO for a Bitx, and, at the same time, I realized that the kids could weaponize the steel box (boys will be boys).
Farhan recently made the Bitx available as a preassembled module at a bargain price, and while I think it's a tremendous value, I really enjoy scratch-building. I also thought that, being a CW guy, it'd been too long since I spent any time on 30 meters, so the plan started to come together.
My intention was for this to be a relatively quick build using junkbox parts, and to have it on the air in breadboard state by December 31. So, I got busy: First step was to assess whether I had any suitable crystals on-hand, and my junkbox yielded about a dozen rocks for 13.51 MHz. Bingo! I thought to myself "This'll work perfectly, rework the CB VFO to cover 50 KHz at about 3.4 MHz and we're in like Flynn!" And off I went.
The first part of the project was converting the VFO, and I knew just the circuit: In Solid State Design for the Radio Amateur, there's a Doug DeMaw project for a 160m rig that, about 25 years ago, I used as the basis for a 20m receiver. I knew that VFO design was solid, so scaled it to use the 150pF variable in the CB VFO and built it on a chunk of PCB that would be mounted inside of the steel box. This went together in a couple of evenings, and, wow, I'm still astounded by it's stability. Without any temperature compensation, it holds to within a few Hz/hour! Here's a look under the lid with the PCB in-place:
Once I had that out of the way, I started building the receiver from the "back-end" - The audio power amp (LM-380), preamp (LM-324), BFO (2N3904) and product detector went together easily. The crystal filter took a little pruning: I evaluated all of the crystals on-hand and selected the four most closely matched for use in the filter. Since I wanted to be able to use the rig on digital modes as well as CW, and don't have much trouble separating CW signals in my head, I decided on a rather wide bandwidth of 2.5 KHz. Plugging the previously determined crystal parameters into the Dishal software (available as a download from QEX) provided the appropriate shunt capacitor values and I was off and running!
Succumbing to Bitx Mania, I stole the design of the IF amplifiers directly from Farhan; these are a proven design and work well, and they went together quickly. Everything was looking good at that point, so I built the mixer, which revealed a near fatal flaw in my choice of IF frequency: The 3rd harmonic of the VFO falls right in the middle of the receiver passband! D'oh!
I took a few days off from the project to ponder over my options. I really didn't want to mess with the VFO - it was working so well, and I just knew that changing it dramatically would open up a whole can of worms, so I checked the Mouser catalog to see what kind of crystals they had available that would give me an IF that was within the adjustment range of the VFO while putting the harmonic far enough away from the passband that it could be filtered. 13.56 MHz rocks were available and, most importantly, cheap. While that frequency would move the harmonic outside of the ham band, would it be far enough to be "filterable"? I decided "What the hell?" and gave it a shot.
When the crystals arrived, I repeated the selection and calculation process and built a new crystal filter and changed the BFO and fired the rig up: On transmit, the spur was down about 20 - 25 dB; I think I can work with this!
One cool thing about 30m is that it lends itself well to use of transistor radio IF transformers as bandpass filters. It took five of 'em, but I was able to whip the spurs down enough to keep the FCC satisfied while not giving up anything as far as power output and receiver sensitivity. Sweet! Back to work!
For the RF power amplifier, I like Farhan's RF-386 circuit, but it packs a little too much gain for this application, so eliminated one gain stage and tweaked the feedback to work with the rig and selected output transistor, Mitsubishi's RD16HHF1. At 13.8V, the circuit provides the perfect amount of gain to provide 5W output.
At that point, everything was haywired on a breadboard and working. Since I already have one permanent breadboard rig (The Planker), this one needed to go into a box. Rather than build the rather huge box that would be required to contain the VFO and transceiver circuitry, I chose to build a separate radio chassis and mount both boxes to a 19" rack panel that would also serve as the front panel of the rig.
One of my favorite parts of a HB project is figuring out how to enclose the guts and building the chassis, and this project was no exception. I settled on a design using three subchassis: The top and bottom are 6"x6"x1 1/2" chassis arranged back to back; the low level RF circuitry is on the bottom and the higher level stuff and switching are on the top. The RF power amp is on a third subchassis (2"x2"x1 1/2") mounted to the back of the two "sandwiched" chassis.
Each is cut from 22 guage aluminum sheet and bent to shape on a small bending brake. I've used a lot of different methods for creating a 3-D shape on the brake, and what seems to work best for chassis is to start by bending the main part of the chassis into a shape similar to a large segment of "C" channel, then bending up end caps, and securing everything together with either pop-rivets or #6-32screws, nuts and washers. This produces a reasonably stiff structure using materials that can be purchased at the hardware store and easily worked by hand.
To create the dial, I made a clean copy of the original by scanning it and, using Gimp, removing the CB channel markings and any stains or other blemishes. I printed a "working copy", slipped it into the dial and marked every 10 KHz point in the 30m band onto it. Using this as a guide, I went back into the software and inserted the frequencies at the appropriate spots on the scale.
The picture below shows the rig as "installed" at N8NM. Since completing it yesterday, I've made several QSOs using CW and JT65, and it really is a fun little rig to operate. I figure that, including the cost of the VFO, I'm probably into it for about $25 - not bad!